Why dark matter?

I've been watching this awesome show since Episode 1 , but I still don't understand the title. Why dark matter?


I don't get it either, unless it's that black creature that took control of Three. Maybe we're going to see more of it.


I would guess that it's because it has Outer Space /SF connotations, but it could also mean that the crew are (mostly) criminals in their previous lives, which would explain the 'dark' idea. Also that their past doesn't really exist for them, because they can't remember it, which is like the scientific 'dark matter' - it's matter that's kind of missing from our Universe, according to astrophysicists who seem to understand what they're talking about (even if nobody else can). It's also the title of a track by Porcupine Tree (which may or may not be relevant at all and probably isn't).
Bottom line is that they probably decided it sounded cool.


Also that their past doesn't really exist for them, because they can't remember it, which is like the scientific 'dark matter'

That's what I thought: their "gray matter" holds many secrets making it "dark".


Not really sure either but perhaps that new blink drive uses some kind of antimatter to operate, or maybe it's because the crew is in the dark about their past?

No, you're not wrong, you're just an a$$hole!


I think partly to sound a bit mysterious and spacey. Season one spent a lot of the time trying to sort though the "gray" matter of the crew. Trying to figure out "who" they were and piece together the why and what. I guess "gray matter" or "memory loss" didn't make the cut.

"Snag it, Bag it, Tag it!" ~ WAREHOUSE 13


That is a question that I ask every time I watch an episode. I would really like an answer.

"Stargate" was easy. The story was centered on the stargate. So one would assume that the story of DM is centred on Dark Matter: but where is it?

"I care about the law. It's justice I don't give a toss about." Cleaver Greene


I've always assumed that it was because the characters all had such "dark" pasts but can't really recall them.

Over simplified, they are dark characters that matter.

That's what we need - ridiculous odds, and just a speck of hope that someday, we'll beat it


Lets see we have brain matter that appears if your shot in the head and then dark which would incidate their memories were wiped so you take dark and matter put it together and boom Dark Matter lol

Thats how i see it haha


Yet a screenwriter recently asked me about the potential for harnessing the power of dark matter. Despite our fascination with things dark—as evidenced by the many books and movies with the word in the title—dark matter is neither an ominous, nor a munificent, source of strategic power in our local neighborhood. With our hands and tools made from ordinary matter, we can’t produce dark matter missiles and we can’t create dark matter traps. Finding it is difficult enough. Harnessing it would be another thing altogether.

I’ll attribute the screenwriter’s wishful thinking to the poor choice of name, which perhaps makes dark matter seem more menacing and powerful than it is. But although people can’t harness the force of dark matter, the Universe can, Whether or not we recognize its contribution, dark matter—like the invisible workers who built pyramids or highways or assembled electronics that were essential to the development of civilization—has played an important role in the development of our cosmos.


That final sentence works as a description of the Rasa's crew - invisible workers essential to the development of our cosmos. As Six speculated, they are powerful enough to be significant agents of change.


How many lines further on contain "the"?

<<<
Addition, calculated barrier and reaction energy (electronic energies, gas phase; relative to the pair in contact; from a machine-learned potential)

(barrier, reaction energy; kcal/mol)
CC=[NH2+].O | CC([NH3+])O | 33.2 ± 0.3 | 0.5 ± 0.3
C=[N+]([O-])[O-].O=CC1=CC1 | O=[N+]([O-])CC1C/C1=C\[O-] | 4.1 ± 0.7 | -29.2 ± 0.6
C=[N+]([O-])[O-].N=C=NCC=O | [NH-]/C(C[N+](=O)[O-])=N/CC=O | 20.7 ± 0.7 | -8.2 ± 0.7
C=[N+]([O-])[O-].N=C=NCC=O | C=[N+]([O-])O/C([NH-])=N\CC=O | 19.9 ± 0.7 | 8.3 ± 0.7
>>>

1